In December 2017, the Private Housing (Tenancies) (Scotland) Act 2016 introduced the 'private residential tenancy'. This type of tenancy was designed to be more secure, stable and predictable for tenants, and to provide more assurances for landlords.
All tenancies since December 2017 are private residential tenancies. The Act doesn’t affect existing tenancies, which will continue until they are ended by serving a notice to quit.
This type of tenancy puts an end to fixed term tenancies and ‘no fault’ evictions. Landlords are obliged to provide tenants with written terms and conditions, and the Scottish Government have provided a model private residential tenancy agreement for this purpose.
Other important changes affecting landlords are: greater controls on rent increases, 48 hours’ notice required for access to the property, a requirement to register as a landlord, and the protection of tenant deposits.
Importantly for eviction procedures, under a private residential tenancy:
- The tenancy is open ended.
- Eviction can only be sought based on one of 18 grounds. These include property abandonment and intention by the landlord to sell.
- Landlords must give a minimum notice period that depends on the length of time that the tenant has been in residence.
- The Notice to Quit process has been superceded by a new Notice to Leave process.
- Since fixed term tenancies have been abolished, there will no longer be “no fault” evictions.
Notice to Leave
Landlords can only end a tenancy with one of 18 grounds for eviction. They must inform the tenant of which grounds they are using with a “Notice to Leave” and supply supporting evidence. The notice will include an expected date when application for an eviction order will be made.
- The minimum notice period is 28 days if the tenant has been in occupation for less than six months, and 84 days if they have lived at the property for longer.
- In certain cases involving antisocial behaviour or three or more consecutive months of unpaid rent, the shorter notice period applies.
Legal sub tenants are protected from eviction except under certain grounds. If the head landlord wants to end the sub-tenancy, they must issue a ‘sub-tenancy notice to leave. The notice periods are the same as for the head tenant.
The 18 grounds for eviction
These are split into four categories:
- The let property is required for another purpose
- The tenant’s status means the landlord no longer wishes them to remain in the property
- The landlord wants to regain possession because of the tenant’s conduct.
- There is a legal impediment to letting the property. The landlord or property does not meet legal requirements for the let.
- They are further classified as mandatory or discretionary.
Mandatory grounds
- If a mandatory ground is established by the tribunal, it will grant an eviction order regardless of the circumstances.
(a table of results from elsewhere)
=====
Lowest calculated barriers found (electronic energies, gas phase; relative to separate molecules; products apart, ions in contact; closed-shell steps only; machine-learned potential)

Start: COC/[NH+]=C/CC(F)F

| product | barrier (kcal/mol) | reaction energy (kcal/mol) |
|---|---|---|
| C[OH+]C/N=C/CC(F)F | 40.4 ± 0.6 | 26.3 ± 0.6 |
| C=O.C=[NH+]CCC(F)F | 40.7 ± 0.6 | 11.2 ± 0.6 |

Start: C=C1CC(=N)OC1C

| product | barrier (kcal/mol) | reaction energy (kcal/mol) |
|---|---|---|
| C=CC(=C)CC(N)=O | 61.8 ± 0.6 | -6.0 ± 0.6 |
| C/C=C1/CNC(=O)C1 | 62.7 ± 0.6 | -15.5 ± 0.6 |
| C/C=C1\CNC(=O)C1 | 67.2 ± 2.1 | -15.4 ± 0.6 |
| C=C(CC#N)C(C)O | 67.3 ± 0.6 | 3.7 ± 0.6 |
| C=CC(=C)CC(=N)O | 67.6 ± 0.6 | 5.9 ± 0.6 |
| C=C1C=C(N)OC1C | 72.0 ± 0.6 | 2.0 ± 0.6 |
| C=C(CC=N)C(C)=O | 88.4 ± 0.6 | 7.8 ± 0.6 |
| C=C(C)C(C)OC#N | 101.5 ± 0.6 | 17.9 ± 0.6 |

Start: C=NN(C)[C@](C)(F)[C@@H](C)SC

| product | barrier (kcal/mol) | reaction energy (kcal/mol) |
|---|---|---|
| C=NN(C)/C(C)=C(/C)SC.F | 49.4 ± 0.8 | 15.7 ± 0.8 |
| C#N.CN[C@](C)(F)[C@@H](C)SC | 62.2 ± 0.8 | -16.8 ± 0.8 |

Start: CC[C@H]1C[C@@H]2C[C@]12O

| product | barrier (kcal/mol) | reaction energy (kcal/mol) |
|---|---|---|
| C=CC/C(O)=C\CC | 50.4 ± 0.4 | -13.3 ± 0.3 |
| CCC1CCCC1=O | 56.0 ± 2.0 | -43.5 ± 0.3 |
| CC[C@H]1C[C@H](C)C1=O | 66.5 ± 0.3 | -24.8 ± 0.3 |
| CCCCC1CC1=O | 81.9 ± 0.4 | -1.3 ± 0.3 |

Start: CC(=O)OC(C)c1ccc(Cl)cc1

| product | barrier (kcal/mol) | reaction energy (kcal/mol) |
|---|---|---|
| C=Cc1ccc(Cl)cc1.CC(=O)O | 50.0 ± 0.9 | 15.4 ± 0.9 |
| C/C=C1\C=CC(Cl)=CC1OC(C)=O | 54.6 ± 0.9 | 30.7 ± 0.9 |
| C/C=C1/C=CC(Cl)=CC1OC(C)=O | 56.6 ± 0.9 | 29.9 ± 0.9 |
| CC(=O)c1ccc(Cl)cc1.CC=O | 72.2 ± 0.9 | 24.3 ± 0.9 |
| CC(=O)c1ccc(Cl)cc1.C[C]O | 100.9 ± 0.9 | 75.2 ± 0.9 |

Start: COCC(C)(C)/C=C\S

| product | barrier (kcal/mol) | reaction energy (kcal/mol) |
|---|---|---|
| C.COC/C(C)=C\C=S | 62.7 ± 0.6 | 13.3 ± 0.6 |
| COCC(C)(C)C[C]S | 64.8 ± 0.6 | 41.7 ± 0.6 |
| CC(C)=CC=S.COC | 66.4 ± 0.6 | 15.8 ± 0.6 |
| C=O.CC(C)=CC(C)S | 97.2 ± 2.1 | 5.8 ± 0.6 |

Start: ClC1ON2ON=C12.O=C(Br)OCO

| product | barrier (kcal/mol) | reaction energy (kcal/mol) |
|---|---|---|
| O=C(Br)OCO[C@]12NON1O[C@H]2Cl | 38.5 ± 0.9 | -39.2 ± 0.9 |

Start: CN1CN=C(F)C1=C(N)N

| product | barrier (kcal/mol) | reaction energy (kcal/mol) |
|---|---|---|
| CN1C[N-]C(F)=C1C(=N)[NH3+] | 52.9 ± 0.7 | 38.6 ± 0.7 |
| C.N=C(N)C1=NCN=C1F | 61.2 ± 2.1 | -1.3 ± 0.7 |
| Cn1cnc(F)c1C(N)N | 75.5 ± 0.8 | -11.0 ± 0.7 |
| CN1C=N[C@]2(F)[C@H]1C2(N)N | 83.9 ± 0.7 | 17.6 ± 0.7 |

* * *

Calculated reaction path (gas phase, electronic energies; from a machine-learned potential, ±2 kJ/mol)

CCN(C)C(C)SN → CCN(C)C(C)=S.N (loss of ammonia)

22
reactant, positions in Å
C 1.39 -1.78 0.77
C 1.22 -0.28 0.96
N 0.47 0.34 -0.13
C 0.78 1.75 -0.26
C -0.96 0.07 -0.04
C -1.75 0.99 0.89
S -1.74 0.16 -1.67
N -1.01 -1.19 -2.40
H 1.98 -2.19 1.59
H 0.44 -2.30 0.75
H 1.91 -1.98 -0.17
H 2.21 0.19 0.97
H 0.77 -0.07 1.94
H 0.17 2.18 -1.06
H 0.60 2.33 0.66
H 1.83 1.86 -0.53
H -1.07 -0.96 0.28
H -1.26 1.07 1.86
H -2.76 0.59 1.04
H -1.84 1.99 0.48
H -1.71 -1.79 -2.81
H -0.34 -0.90 -3.11

22
transition state, 255 kJ/mol above the reactant
C 1.56 -1.54 0.51
C 1.31 -0.08 0.85
N 0.57 0.64 -0.18
C 0.76 2.08 -0.02
C -0.82 0.23 -0.28
C -1.76 0.81 0.77
S -1.44 0.20 -1.91
N -1.35 -1.65 -1.82
H 2.20 -2.00 1.25
H 0.63 -2.10 0.48
H 2.04 -1.62 -0.47
H 2.27 0.42 0.95
H 0.82 -0.01 1.83
H 0.20 2.60 -0.81
H 0.42 2.46 0.95
H 1.81 2.32 -0.13
H -1.00 -1.35 -0.74
=====
Back to the text.
- The landlord intends to put the property on the market within three months of the tenant vacating.
- The mortgage lender wants to repossess the property in order to sell it.
- Refurbishment. The landlord wishes to carry out works on property that are too disruptive for the tenant to continue occupation.
- The landlord wants to occupy the property themselves.
- The landlord wishes to re-let the property for a non-residential purpose.
- When a religious worker requires the property.
- The tenant has been given a criminal conviction involving the property. That is, an offence punishable by imprisonment, for which they used the property or allowed someone to use the property, or they committed a crime within or near the property
- The tenant has vacated the property and they, or a legal sub-tenant are not using it as their main or only home.
Discretionary grounds
- If it is established that a discretionary ground exists, the tribunal will issue an eviction order at its discretion.
- A family member of the landlords wants to occupy the property as their only or main home, for three months or more.
- If the tenant has been occupying under a need for supported housing, but they have been reassessed as no longer needing this support.
- A breach of the tenancy agreement.
- The tenant has behaved antisocially: by causing alarm or distress, being a nuisance or is harassment.
- Association of the tenant with someone who is behaving antisocially or who has a criminal conviction, if the behaviour of that person would result in eviction had they been the tenant.
- The landlord has had there registration with the local council refused or revoked.
- The HMO (House of Multiple Occupancy) licence for the property has been removed, hence it is no longer legal for the tenants to remain in the property.
- A statutory notice has been served on the landlord because the property is overcrowded.
Some of the grounds may be considered mandatory or discretionary:
- The tenant has not paid rent for three consecutive months or more.
- The tenancy was based on the employment of the tenant by the landlord, and the tenant is no longer their employee.
Eviction orders
If the tenant does not leave within the notice period, the landlord can apply to the First-tier Tribunal for an eviction order. This application must be within six months of the expiration date of the notice to leave, a copy of which must be supplied to the Tribunal.